In light of necessary ecological transitions, the development of some technologies such as artificial intelligence, which forces us to question our models of society in the face of an increasingly divisive relationship between science and society, the artistic imagination offers new questions, a new shift and leads to new ideas, innovative new projects that traditional innovation patterns could never have contemplated.
Atelier Arts Sciences offers companies several types of collaboration and wishes to diversify projects as much as possible with the private sector with several ambitions:
⇒ Make it possible for companies to think differently
⇒ Plan ahead for future uses, trends and changes
⇒ Look at the world with a bias, a staging approach, stories to tell for tomorrow to its employees, customers, partners
⇒ Acquire an offset and off-centre prospective vision
⇒ Make different use of existing technologies through the artistic act
⇒ Invent new ways to do things together, produce, create
⇒ Create, search, innovate with different disciplines, artistic ones in particular
⇒ Take the path of sensitiveness, aesthetics, emotion to seek otherwise, transform our professions.
Several offers have been devised for this purpose:
IMMERSION OFFER (day or evening)
Atelier Arts Sciences welcomes you during the day and evening for your “high points”: seminars, meetings, team outings, etc., in the workshop premises featuring cutting-edge tools and high-tech collaborative spaces: immersive room, creative studio, smart room / creative room, conviviality, patio, etc.
These moments are an opportunity for the company to meet the Atelier Arts Sciences team, to benefit from the input from artists and/or scientists collaborating on research topics and to become familiar with the innovation ecosystem that surrounds arts science projects.
These immersion times are often the beginning of future collaboration.
WORKSHOP OFFER (3 to 10 days)
Workshops address a twofold need expressed by companies: firstly, to face new ways of thinking collectively, to make, to produce, to work with very different disciplines and secondly, to find new ideas, new concepts, intercept weak signals and major trends while reflecting on the broad changes in progress.
The company shares its issue with Atelier Arts Sciences as a subject which the ASW steering committee will work on. The artistic director’s team at Atelier Arts Sciences and Hexagone Scène Nationale Arts Sciences then selects artists from various disciplines. The Atelier Arts Sciences team then calls in CEA scientists with these artists along with experts on the issue, academics in the humanities and social sciences, and student designers (depending on the issue).
Themes are sometimes technological, but most often question the ecological, economic and scientific changes that will impact the company more or less over the long term.
The workshop is usually held in Grenoble. Workshops last about three days (spread over four days) and bring together an average of 20 participants from different disciplines.
Artists do not aim to find solutions for the company but rather imagine concepts and question major transformations. Through poetic circumventions, aesthetics and going off the beaten path, staff and management who are involved are prompted to develop their own responses. The workshop and involved artists make it possible to ask questions differently and to make unexpected detours that open up other perspectives.
Workshop examples:
–Workshop for Renault– innovative services for mobile passenger compartment – four artists involved
–Workshop for BPI France, Le Lab – the role of tomorrow’s leader in light of technological, ecological and societal developments – five artists involved
RESIDENCE OFFER (several months)
Atelier Arts Sciences also makes it possible for companies to engage in longer-term research and creation projects with two options:
- Option 1, the company becomes a partner in a research and creation project initiated by Hexagone Scène Nationale Arts Sciences, a group of scientists or an artist. This partnership takes the form of a contribution of expertise, skills or a financial contribution. The company is selected for its proximity to the subject of study. Residency results are not the property of the company, although it can make use of them in its sector of activity.
Rare earths residency with Hoomano and the MIAI
Jules Verne Glasses residency with start-ups Microoled and ActiVmotion
- Option 2, the company initiates research and a creation project. It submits a subject and finances the entire research. The company does own the results, although the artist can use the research in creativity and artistic diffusion.
At the end of 2017, MAIF proposed that Atelier Arts Sciences work on artificial intelligence, a subject at the heart of the concerns of the insurance industry. Atelier Arts Sciences devised an exhibition called attention intelligences! which brought together 13 artists and 8 original works in the MAIF SOCIAL CLUB, LE LIEU… A place for innovation and experimentation for Maif.
- Option 3 : Immersion residency
In early 2019 Atelier Arts Sciences also launched a brand new type of residencies that put artistic creation within the company by promoting porosity, friction and immersion over longer periods.
An artist is immersed in the company for several days a month for about one or two years. The research topic is jointly determined by the artist, the company and Atelier Arts Sciences.
This format very much disrupts the working conditions for artists, scientists and companies and questions the traditional residency formats that generally take place at Atelier Arts Sciences within artistic companies or CEA laboratories.
This type of residency makes it possible to reach a large number of employees, offers a new playing field and experimentation for artists and allows the development of artistic creation directly from the business community.
Atelier Arts Sciences plays a crucial role in connecting teams with the artist, who must also know when to take a step back over specific periods to allow friction to occur without bias.
This format is not new to the plastic arts community where many artists immerse themselves in the company in order to create a work with the teams’ materials and know-how.
Example: Director Nicolas Ramond in immersion at Renault in a highly strategic program for the vehicle manufacturer focusing on rethinking the electronic architecture of the car.
EXPERIMENTA, the Arts Sciences Biennale is a great opportunity for companies to meet over a short period with a wide range of artists and be exposed to works, approaches and installations, all stemming from collaboration between artists and scientists.
With a trade fair, forum and shows, EXPERIMENTA is a showcase for current changes and a laboratory of ideas, questions and poetry.
Atelier Arts Sciences proposes courses devised with the company on one or more innovation themes at play within the company.
- Offre 1 : Immersive tours
⇒ Access to the biennial event: professional day, inauguration evening that brings together the cultural sector, research and the business world and makes a break from the usual space of network evenings.
⇒ Individual meetings with artists present at the trade fair. Discussions revolve around business issues and artists’ artistic creations.
⇒ Thematic visits
⇒ Meetings with the CEA innovation ecosystem: laboratories, showrooms, dedicated teams. - Offre 2 : Sponsorships and official partnerships
The workshop is also looking for sponsors to support the Biennale, increase its international influence and presence in the Grenoble region. - Offre 3 : Privatization of the exhibition and mobilization of 150 artists and scientists only for your company!
The Atelier Arts Sciences offers you the opportunity to privatize the exhibition for one of your key annual events that will bring together all your employees and with whom you want to share a unique, inspiring and unusual moment.
If you would like to meet us or exchange with us, please contact us!
Follow us on linkedin!

== Exercise ==
Count the lines further on that hold "CCS".

== Given ==
[R]C=CC#N with 2-methoxybutadiene ([4+2] cycloaddition): computed barriers for 5 substituents R (gas phase, no zero-point energy; relative to separate molecules; lowest routes found; ±0.03 eV)

R = bromo: C=CC(=C)OC.N#C/C=C/Br → COC1=CC[C@@H](C#N)[C@H](Br)C1

R,barrier / eV,reaction energy / eV
ethyl,1.05,-1.84
bromo,0.86,-2.07
2-hydroxyethyl,0.97,-1.85
chloro,0.85,-2.03
H,0.92,-1.96

* * *

Addition: 25 computed examples (gas phase, electronic energies; relative to separate molecules; closed-shell steps only; machine-learned potential)

barrier, reaction energy in kJ/mol
O=CC(=O)Cl.O=CC1CCC1 → O=C(Cl)C(O)OC=C1CCC1: 114 ± 3, -26 ± 3
CBC.N#C/C=C\S → CB(C)N=C=CCS: 157 ± 2, -126 ± 2
N#C/C=C/C1CC1.NO → N=C=CC(NO)C1CC1: 200 ± 3, +30 ± 3
C#N.CC/C=C\C#N → [C-]#[N+]C(=N)/C=C\CC: 244 ± 2, +50 ± 2
C=CO.CS/C=C/C#N → CSCC(C#N)CC=O: 127 ± 3, -120 ± 3
N#C/C=C\O.S → N=C=CC(O)S: 220 ± 2, +51 ± 2
CO.N#C/C=C/C(N)=O → N#CC(/C=C(/N)O)CO: 230 ± 3, -8 ± 3
CC(=O)O.N#C/C=C/O → C=C(O)OC(O)CC#N: 196 ± 3, +50 ± 3
C=P.N#C/C=C\N → NC=C=C=NCP: 183 ± 2, +88 ± 2
CO.N#C/C=C\C1CCC1 → COC(CC#N)C1CCC1: 186 ± 3, -67 ± 3
C#N.N#C/C=C/c1ccco1 → N#CN=C=CCc1ccco1: 332 ± 3, +66 ± 3
N#C/C=C\C(F)F.O → N#CCC(O)C(F)F: 214 ± 2, -66 ± 2
N#C/C=C/CF.NN → N=C(/C=C/CF)NN: 205 ± 2, -68 ± 2
C#N.N#C/C=C/CO → N#CC(C=N)/C=C\O: 158 ± 2, -40 ± 2
N#C/C=C\CCO.[SiH4] → N=C=CC([SiH3])CCO: 257 ± 2, -3 ± 2
C=CC(=C)OC.N#C/C=C/S → C=C(CCC(C#N)C=S)OC: 106 ± 3, -83 ± 3
COC/C=C/C#N.Oc1ccccc1 → COC/C=C/C=N/C1C=CC=CC1=O: 237 ± 4, +84 ± 4
N#C/C=C\F.OO → N=C=CC(F)OO: 216 ± 2, -8 ± 2
C=CC=C.N#C/C=C/CO → C=C[C@H](C)[C@@H](C#N)/C=C\O: 137 ± 3, -104 ± 3
Cl.N#C/C=C/C1CCC1 → N#CCC(Cl)C1CCC1: 166 ± 3, -74 ± 3
Br.N#C/C=C\c1ccco1 → N#C/C=C\C1(Br)CC=CO1: 139 ± 3, +14 ± 3
CS(=O)/C=C\C#N.O → CS(=O)/C=C\C(=N)O: 231 ± 2, -44 ± 2
N#C/C=C\CCO.[SiH4] → OCC/C=C\C=N\[SiH3]: 232 ± 2, -81 ± 2
N#C/C=C\c1ccco1.O=CO → N=C=CC(C(=O)O)c1ccco1: 324 ± 4, +23 ± 4
C1=CCC=C1.N#C/C=C\[SiH3] → [SiH3]C=C=C=NC1CC=CC1: 212 ± 3, +88 ± 3

* * *

Calculated barriers (gas phase, electronic energies; relative to separate molecules; closed-shell steps only; machine-learned potential)

reactant: CC(=O)C/C=C/C#N.CNC
product: CC(=O)CC(CC#N)N(C)C
barrier: 30.3 ± 0.8 kcal/mol

reactant: CC(=O)C/C=C/C#N.CNC
product: CC(=O)CCC(C#N)N(C)C
barrier: 50.2 ± 0.8 kcal/mol

reactant: CC(=O)C/C=C/C#N.CNC
product: CC(=O)CCC=C=NN(C)C
barrier: 87.4 ± 0.8 kcal/mol

reactant: CC(=O)C/C=C/C#N.CNC
product: CNCC(C#N)CCC(C)=O
barrier: 88.6 ± 0.8 kcal/mol

reactant: CBC.CS(=O)(=O)/C=C/C#N
product: CB(C)OS(C)(=O)=CCC#N
barrier: 13.0 ± 0.8 kcal/mol

reactant: CBC.CS(=O)(=O)/C=C/C#N
product: CB(C)C(C=C=N)S(C)(=O)=O
barrier: 53.0 ± 0.8 kcal/mol

reactant: CBC.CS(=O)(=O)/C=C/C#N
product: C[BH-]1CC(C#N)C1S(C)(=O)=[OH+]
barrier: 64.4 ± 0.8 kcal/mol

reactant: CBC.N#C/C=C\C(=O)O
product: CB(C)/N=C\C=C/C(=O)O
barrier: 12.2 ± 0.7 kcal/mol

reactant: CBC.N#C/C=C\C(=O)O
product: CB(C)N=C=CCC(=O)O
barrier: 30.9 ± 0.7 kcal/mol

reactant: CBC.N#C/C=C\C(=O)O
product: CB(C)C(C=C=N)C(=O)O
barrier: 55.8 ± 0.7 kcal/mol

reactant: CBC.N#C/C=C\S
product: CB(C)S/C=C\C#N.[H][H]
barrier: 13.1 ± 0.6 kcal/mol

reactant: CBC.N#C/C=C\S
product: C.CBS/C=C\C#N
barrier: 20.7 ± 0.6 kcal/mol

reactant: CBC.N#C/C=C\S
product: CB(C)C(=N)/C=C\S
barrier: 28.8 ± 0.6 kcal/mol

reactant: CBC.N#C/C=C\S
product: CB[C@H](S)[C@@H](C)C#N
barrier: 31.2 ± 0.6 kcal/mol

reactant: CBC.N#C/C=C\S
product: CB(C)N=C=CCS
barrier: 37.6 ± 0.6 kcal/mol

reactant: CBC.N#C/C=C/Cl
product: CB(C)C(Cl)CC#N
barrier: 11.5 ± 0.6 kcal/mol

== Solution ==
2